Tag Archives: journalism

Investigative journalism to make an online come-back?

Following on from Tom M’s mention of Spot.us, the New York Times has an article on the organisations that may well end up replacing it. Local news websites like VoiceOfSanDiego.org are looking to beat both the current newspaper and web news models by returning to solid original journalism on the matters that matter:

Voice is doing really significant work, driving the agenda on redevelopment and some other areas, putting local politicians and businesses on the hot seat,” said Dean Nelson, director of the journalism program at Point Loma Nazarene University in San Diego. “I have them come into my classes, and I introduce them as, ‘This is the future of journalism.’ “

The problem being that, currently, online advertising doesn’t provide enough income to run a proper newsroom, even with the lower overheads of the straight-to-web model. But will that always be the case? I’d be a lot more tolerant of internet advertising if I felt I was getting decent content as a result of it.

-- a data listing --
=====
Lowest calculated barriers found (gas phase, no zero-point energy; products apart)

# C=C(C)C(F)(CC(O)=S)OC
→ C=C(C)C(F)(CC(=O)S)OC: ΔE -2.3 ± 0.8 kcal/mol, barrier 33.8 ± 0.8 kcal/mol
→ C=C(O)SC/C(C)=C(/F)OC: ΔE 17.7 ± 0.8 kcal/mol, barrier 40.8 ± 0.8 kcal/mol
→ COC1(F)CC(=S)OC1(C)C: ΔE -13.5 ± 0.8 kcal/mol, barrier 53.6 ± 0.8 kcal/mol
→ C=O.CC(C)=C(F)CC(O)=S: ΔE 16.1 ± 0.8 kcal/mol, barrier 54.0 ± 0.8 kcal/mol
→ C=C(C)C(F)(/C=C(\O)S)OC: ΔE 12.4 ± 0.8 kcal/mol, barrier 60.2 ± 0.8 kcal/mol
→ COC1(F)C=C(O)SC1(C)C: ΔE -5.9 ± 0.8 kcal/mol, barrier 65.1 ± 0.8 kcal/mol
→ CO[C@]1(F)CC(=S)OC[C@H]1C: ΔE -6.8 ± 0.8 kcal/mol, barrier 68.5 ± 0.8 kcal/mol


# NC/N=C1\CC1(CO)SS
→ [NH3+]C[N-]C1=CC1(CO)SS: ΔE 41.3 ± 0.8 kcal/mol, barrier 48.8 ± 0.7 kcal/mol
→ NC/N=C(\CS)C(=S)CO: ΔE -17.1 ± 0.7 kcal/mol, barrier 60.8 ± 2.2 kcal/mol
→ C=N.N=C1CC1(CO)SS: ΔE 21.2 ± 0.7 kcal/mol, barrier 61.0 ± 0.8 kcal/mol
→ C=O.NC/N=C1\CC1SS: ΔE 23.1 ± 0.7 kcal/mol, barrier 92.1 ± 0.7 kcal/mol


# C=C(O)/C(N)=C/Cl
→ C=C([O-])C(=[NH2+])CCl: ΔE 15.1 ± 0.5 kcal/mol, barrier 38.2 ± 0.5 kcal/mol
→ NC1=C(O)CC1Cl: ΔE 8.0 ± 0.5 kcal/mol, barrier 38.7 ± 0.5 kcal/mol
→ [NH3+]C1=C([O-])CC1Cl: ΔE 31.6 ± 0.5 kcal/mol, barrier 69.2 ± 0.5 kcal/mol

* * *

Isomers, calculated energies in eV (gas phase, electronic energies; best shapes found; ±0.017 eV)

| isomer | energy |
|---|---|
| C=C(CCC=O)C(=O)O | 0.00 |
| C=COCC(=C)C(=O)O | 0.81 |
| C=C1COCCOC1=O | 0.84 |

| isomer | energy |
|---|---|
| CO[C@]12CCO[C@H](CC1)O2 | 0.00 |
| CO[C@]12CC[C@H](COC1)O2 | 0.14 |
| C=COC1(OC)CCOC1 | 1.00 |
| C=COC(C=C)(CO)OC | 1.52 |
=====
-- end --

Tomorrow’s news: Journalism’s future will look like … ?

As Ed Wood said, future events such as these will concern you in the future. With newspapers shriveling up on our breakfast tables, and TV spewing out tabloid and opinion, what’s going to happen to investigative journalism? Reporter-maven DigiDave says:

What we need right now is 10,000 journalism startups. Of these 9,000 will fail, 1,000 will find ways to sustain themselves for a brief period of time, 98 will find mediocre success and financial security and two will come out as new media equivalents to the New York Times…. I don’t know what that organization will look like or who it will be – but that’s what we need and we face some serious challenges along the way.

Dave’s behind Spot.us, a venture in “community-funded reporting.” People submit tips and fund pitches, and the resulting stories can be used by anyone under Creative Commons. About 10 projects are on the boards. A pitch on the after-effects of a year-ago oil spill on San Francisco Bay’s beaches has raised $500 and needs $300 more. Sounds like slow going, but it beats whining about the good old days.

[Story tip: Journerdism]

Investigative journalism 2.0

newspaper_journalismSelf-described new media whore Paul Carr has an interesting take on the future of investigative journalism and publishing – the problem:

Talk to a random sample of journalists and they’ll tell you the same thing – no one commissions investigative journalism any more.

Talk to any editor and they’ll tell you why; it costs a fortune to produce and rarely adds anything in terms of circulation or bottom line.

In an era of plummeting circulation and competition from free online news sources, as far as a cost-benefits analysis of newspaper investigations goes, it’s all cost and no benefit.

Basically another example of the problem of monetizing content that costs a lot to produce but little to reproduce. After dismissing one Web 2.0 business that attempts to address the problems of investigative journalism called Spot Us Mr Carr proffers his own solution:

I’d kill it. Take it out to the shed and put a bullet through its brain. Its been sick since the mid-80s and watching it try to struggle for twenty more years is embarrassing at best and cruel at worst.

Walk in to any bookshop and go to the politics, culture, biography or current affairs section. Now tell me investigative reporting is dead.

Of course these are the big stories – what of the smaller, more immediate ones? TV news. It’s there first, it has money and access and it has a 24 hour cycle to fill, meaning that every lead gets followed and reported no matter how apparently inconsequential.

Online news sources have their part to play too, although, frankly, they can be divided into two camps – brand extension for established media companies or total horseshit. Blogs have a role – but it’s confined to fact checking and uninformed gadflyery.

This gadfly likes Carr’s idea of idea of a cheap, subscription book-service, slightly more in-depth than a typical article in The Economist but less heavy than (for example) the 464 pages of Blackwater: The Rise of the World’s Most Powerful Mercenary Army and you would also get a tighter, more focused, and original piece of reporting:

I’d approach an established publishing house with a business plan – a new imprint that publishes short (40,000 words maybe), low cover price (£4.99 tops) books, each written by a recognised investigative reporter and each dealing with a single investigative subject.

Also recommended is Paul Carr’s recently published book Bringing Nothing to the Party: True Confessions of a New Media Whore. It combines hilarious gonzo journalism with genuine insight from Paul Carr’s experience as a wannabe Web 2.0 entrepreneur.

[story from Paul Carr’s blog][image from dsearls on flickr]

Flux of facts – the fate of news in a wired world

TV-journalistSteve Rubel points us to an article at American Journalism Review that discusses the hazards of newsrooms relying on Wikipedia for research and citations. [Image by rabbleradio]

The page is interrupted here by simulation data:
Computed reactions and their energies (electronic energies, gas phase; products apart; closed-shell steps only; ±0.6 kcal/mol)

Reactions of CC1=C/C(=C\N)C(C)C(=S)C1

| product | reaction energy (kcal/mol) |
|---|---|
| C[C@H]1C(=S)C[C@@H](C)C=C1C=N | 4.1 |
| C[C@H]1C=C2[C@H](C[C@H]2N)C(=S)C1 | 15.4 |
| CC1=C[C@]2(CN)C[C@@H]2C(=S)C1 | 12.0 |

Reactions of CCC(C)(P)C(=O)CN

| product | reaction energy (kcal/mol) |
|---|---|
| CC[C@]1(C)P[C@@]1(O)CN | 7.4 |
| CCC(C)=P.NCC=O | 25.5 |
| CCC(C)=P.CN.[C-]#[O+] | 27.1 |
| CC[C@]1(C)PO[C@@H]1CN | 2.1 |

Reactions of CC(CO)SC(=N)C(=N)O

| product | reaction energy (kcal/mol) |
|---|---|
| C=CCO.N=C(O)C(N)=S | 13.2 |
| CC(S)COC(=N)C(=N)O | -2.9 |
| CC(CO)SC(=N)C#N.O | 12.7 |
| CC(CO)SC=N.N=C=O | 3.5 |

Reactions of C=C(CCO)CO/C=C/CC(=O)O

| product | reaction energy (kcal/mol) |
|---|---|
| C=C(CCO)CC(C=O)CC(=O)O | -15.9 |
| C=C(CCO)COC/C=C\C(=O)O | 3.9 |
| C=CC(=C)CO/C=C/CC(=O)O.O | 9.1 |
| C=C(CCO)CO/C=C/C.O=C=O | -5.6 |
| C=C(CCO)CO/C=C/C=C=O.O | 37.5 |
| C=C(C)CO/C=C/CC(=O)O.C=O | 17.8 |
(end of the data)

This is hardly a new story (though usually we hear about the horrors of students rather than journalists citing the online encyclopedia), but it’s not going away any time soon – in the always-on 24/7 culture of the web, the only constant is change. As Rubel puts it:

“The big question in my mind is this: when journalists cite Wikipedia articles, what happens when the facts they reference from the wiki entries change (assuming they do)? Do the reporters go back and update their articles? The news reports call more attention to the articles, potentially opening up a can of worms each time they source Wikipedia.

Seems like a big vicious cycle. Perhaps in the future these stories will carry some of the same disclaimers that Wikipedia lists.”

And if you think that’s a symptom of postmodernism running wild, what about CNN handing over the reins of iReport to the community of citizen-journalists who contribute to it? [Via SlashDot]

Are the definitions of “truth” and “consensus” converging? Were they ever really different?

Mixed messages: Wired in two minds over Estonian “cyberwar” story

For me, the most interesting thing to come out of the so-called cyberwar DDoS attack on Estonia back in May this year is the different ways that different media have approached the story. Nowhere is this more obvious than with Wired; the magazine ran a long and beautifully written piece that completely overstates the issues for the sake of sensationalist warnings about potential risks to the US, while blogger Kevin Poulson cheerfully dissects and deflates all the hyperbole while sitting in an office at the same company headquarters.

____________
Easiest reactions found, calculated (gas phase, no zero-point energy; relative to separate molecules; products apart, ions in contact; closed-shell steps only)

Reactant: N=CCNCCPBr
Product: Br[PH]12CCNCC1N2
Reaction energy: 15 ± 1 kcal/mol
Barrier: 35 ± 1 kcal/mol

Reactant: N=CCNCCPBr
Product: BrP1CCNCCN1
Reaction energy: -26 ± 1 kcal/mol
Barrier: 40 ± 1 kcal/mol

Reactant: N=CCNCCPBr
Product: N=CC[NH2+]CC=P.[Br-]
Reaction energy: 22 ± 1 kcal/mol
Barrier: 54 ± 1 kcal/mol

Reactant: N=CCNCCPBr
Product: NC1CN1CCPBr
Reaction energy: 11 ± 1 kcal/mol
Barrier: 58 ± 2 kcal/mol

Reactant: N=CCNCCPBr
Product: N/C=C/NCCPBr
Reaction energy: 3 ± 1 kcal/mol
Barrier: 68 ± 1 kcal/mol


Reactant: C=CCO/C=C/B(O)O
Product: C=CCC(C=O)B(O)O
Reaction energy: -16 ± 1 kcal/mol
Barrier: 33 ± 1 kcal/mol

Reactant: C=CCO/C=C/B(O)O
Product: C=CC.O=C=CB(O)O
Reaction energy: -2 ± 1 kcal/mol
Barrier: 46 ± 1 kcal/mol

Reactant: C=CCO/C=C/B(O)O
Product: C=C=C.O/C=C/B(O)O
Reaction energy: 25 ± 1 kcal/mol
Barrier: 82 ± 1 kcal/mol

Reactant: C=CCO/C=C/B(O)O
Product: CC1COC=C1B(O)O
Reaction energy: -21 ± 1 kcal/mol
Barrier: 90 ± 1 kcal/mol

Reactant: C=CCO/C=C/B(O)O
Product: C#C.C=CCOB(O)O
Reaction energy: 14 ± 1 kcal/mol
Barrier: 91 ± 1 kcal/mol

Reactant: C=CCO/C=C/B(O)O
Product: OB(O)CC1C=CCO1
Reaction energy: -13 ± 1 kcal/mol
Barrier: 94 ± 1 kcal/mol


Reactant: CO/C(F)=C/O.O[C@H]1N[C@H]1OP
Product: CO[C@@H](F)[C@H](O)PO[C@@H]1N[C@@H]1O
Reaction energy: -30 ± 1 kcal/mol
Barrier: 34 ± 1 kcal/mol

Reactant: CO/C(F)=C/O.O[C@H]1N[C@H]1OP
Product: CO[C@H](F)[C@@H](O)N1[C@@H](OP)[C@H]1O
Reaction energy: -29 ± 1 kcal/mol
Barrier: 56 ± 1 kcal/mol


Reactant: CC1CCSC1.SC=C=C1CO1
Product: C[C@H]1CS[C@H](C(=C=CS)CO)C1
Reaction energy: -49 ± 1 kcal/mol
Barrier: 42 ± 2 kcal/mol

Reactant: CC1CCSC1.SC=C=C1CO1
Product: C[C@]1([C@]2(/C=C\S)CO2)CCSC1
Reaction energy: -50 ± 1 kcal/mol
Barrier: 86 ± 1 kcal/mol


Reactant: C=C=C(C)C1=C(C=O)NC1Cl
Product: C=C=C(C)/C(=C\Cl)C(=N)C=O
Reaction energy: -11 ± 1 kcal/mol
Barrier: 28 ± 1 kcal/mol

Reactant: C=C=C(C)C1=C(C=O)NC1Cl
Product: C=C=C(C)/C(=C/Cl)C(=N)C=O
Reaction energy: -11 ± 1 kcal/mol
Barrier: 38 ± 1 kcal/mol

Reactant: C=C=C(C)C1=C(C=O)NC1Cl
Product: C=C=C(C)C1=CN=C1C=O.Cl
Reaction energy: 44 ± 1 kcal/mol
Barrier: 54 ± 1 kcal/mol

Reactant: C=C=C(C)C1=C(C=O)NC1Cl
Product: C=C/C(C)=C1\C(C=O)=NC1Cl
Reaction energy: -17 ± 1 kcal/mol
Barrier: 88 ± 1 kcal/mol


Reactant: COC(=O)C1C=COC1
Product: C=C(CC=O)C(=O)OC
Reaction energy: -1 ± 1 kcal/mol
Barrier: 67 ± 2 kcal/mol

Reactant: COC(=O)C1C=COC1
Product: COC(=O)/C(C)=C/C=O
Reaction energy: -3 ± 1 kcal/mol
Barrier: 67 ± 1 kcal/mol

Reactant: COC(=O)C1C=COC1
Product: CO/C(O)=C1\C=COC1
Reaction energy: 26 ± 1 kcal/mol
Barrier: 75 ± 1 kcal/mol

Reactant: COC(=O)C1C=COC1
Product: CO/C([O-])=C1/C=C[OH+]C1
Reaction energy: 65 ± 1 kcal/mol
Barrier: 76 ± 1 kcal/mol


Reactant: CC(C)(N)CC1CC1
Product: C/C=C/CC(C)(C)N
Reaction energy: -8 ± 1 kcal/mol
Barrier: 70 ± 2 kcal/mol

Reactant: CC(C)(N)CC1CC1
Product: C=CCC.CC(C)=N
Reaction energy: 10 ± 1 kcal/mol
Barrier: 73 ± 1 kcal/mol

Reactant: CC(C)(N)CC1CC1
Product: C=C(C)CC1CC1.N
Reaction energy: 17 ± 1 kcal/mol
Barrier: 74 ± 1 kcal/mol

Reactant: CC(C)(N)CC1CC1
Product: CC/C=C/C(C)(C)N
Reaction energy: -7 ± 1 kcal/mol
Barrier: 79 ± 1 kcal/mol

Reactant: CC(C)(N)CC1CC1
Product: CC1(C)CCCCN1
Reaction energy: -20 ± 1 kcal/mol
Barrier: 84 ± 1 kcal/mol

Reactant: CC(C)(N)CC1CC1
Product: CC(C)=N.CC1CC1
Reaction energy: 16 ± 1 kcal/mol
____________

Of course, I’m not suggesting that bloggers are inherently less prone to sensationalising a subject … but I’m increasingly finding the web is a better news source, precisely because I can get a broad selection of angles on a story with ease. How about you?